Chapter 6

I sat in the hospital waiting for the doctor, it's been a week and since I came back I've been feeling sick, of course he had the possibility of it in the back of our minds.

Obviously I had to tell the detective what happened and when I told Zack and my dad the almost changed into there wolves and ran to hunt my mother, they would have if The Alpha didn't Stop them.

Zack walked over to me and hugged me for the 10th time today "everything will be ok" he said holding me, we found out a few days ago that he was my second chance mate if only the goddess had told us a little earlier.

after a few more minutes of waiting Dr. johnson came in and gave me a small smile

and took a deep breath.

"I wish I could congratulate you on your pregnancy but under the circumstances..." she said not wanting to finish "I've always wanted children" I said starting to tear up "but not under these circumstances" I held back the tears not wanting to cry.

Dr. Johnson took a deep breath "do you want to abort it" she said uncomfortably "no" I replied "if the goddess didn't will it I wouldn't be pregnant" I continued "but I'll be damned if that bastard Alpha ever comes near my baby."

I looked over at my mate the mate I never thought would be possible after I was rejected since second chance mates shouldn't even exist "your fine with this right" I said looking in his eyes "no I don't like the fact your pregnant by another wolf but I love you so I love you-our child" he replied.

I couldn't help but hug him when he said, after a few minutes Dr. Johnson told us what to do and what not to do "Um Dr. johnson I have a quick question" I said getting up and walking over to her "what is it" she said turning to me with a smile.

"Um so I know that the hospital will be doing an internship for wolves that want to become doctors and I figured since I will be finishing highschool and my online college courses soon if I'd be able to study under you to become a pack doctor? I said nervously "how's this send me both your highschool principles and your college deans emails and I'll talk with them to see what they think" she replied I couldn't help but smile and nod as she turned and walked away.

"I didn't know you wanted to be a doctor" Zack said walking over to me "yeah it's why I did both highschool and college at the same time" I replied "well come on we have to tell my dad the news" I said getting up and walking away.

We got outside the hospital and there were paparazzi and news people waiting "why are they here" I asked quietly "I don't know but just ignore them and follow my lead.

we pushed pass them trying to get to his car but it was difficult "MISS. WOODS ARE YOU PREGNANT" one reporter asked grabbing my shoulder "SELENA IS IT TRUE THAT YOU WILLINGLY HAD SEX WITH THE ALPHA OF THE PINEWOOD PACK" another said eventually we were able to get to the car after almost having to drag zack there, he was able to drive away very fast.

"don't listen to a word they say Selena, they don't know a thing" Zack said in an annoyed tone. tears started to fill my eyes "but Zack what am I supposed to do" I said looking down.

He stopped the car and looked at me "you try your hardest to love that baby in your belly, it maybe there under horrible circumstances but it is yours and you will be an amazing mother to him or her" he replied and I stared at him as he started moving the car again.

we drove back to my house and got out of the car I stood there looking at the house "it's gonna be ok" zack said kissing my forehead. "I know it's just it feels so wrong, I always imagined having a child with my mate..."

he quickly hugged me and whispered in my ear "the baby may not be my blood and our mate situation may extremely weird but in the end it is still my child"

all I could do in that moment was hug him back, but he was right our situation was anything but ordinary especially since his mate died and mine rejected me, and second chance mates shouldn't exist, we still didn't understand it.

after a few minutes I kindly pushed him away and looked in his eyes I then kissed him and man do I say he was an amazing kisser Ahem buy that is not the point.

we walked into the house and saw my dad sitting in his chair he noticed us and got up and came to hug me "so" he said releasing me from the hug "What's the results" I looked him in the eyes and with a clam straight face I said "I'm Pregnant!"

Copy the lines below from the one with "0.1 0.2" on.

+++
Computed reactant, transition state and product (gas phase, electronic energies; from a machine-learned potential, ±2 kJ/mol)

CC1(O)CO[SiH2]C1 → C=C(C)CO[SiH2]O

17
reactant, positions in Å
C 1.4 -1.2 -0.5
C 0.5 -0.1 -0.1
O 1.2 1.2 0.1
C -0.6 0.1 -1.2
O -1.6 1.0 -0.7
Si -1.7 1.0 0.9
C -0.3 -0.2 1.2
H 2.2 -1.3 0.3
H 1.9 -1.0 -1.4
H 0.9 -2.1 -0.6
H 1.6 1.4 -0.8
H -1.0 -0.8 -1.5
H -0.2 0.6 -2.1
H -3.0 0.5 1.4
H -1.5 2.3 1.5
H 0.4 -0.1 2.0
H -0.7 -1.3 1.3

17
transition state, 177 kJ/mol above the reactant
C 1.7 -0.9 -0.4
C 0.3 -0.5 -0.1
O 0.5 1.3 0.4
C -0.6 -0.2 -1.3
O -1.7 0.6 -0.8
Si -1.2 1.2 0.7
C -0.5 -0.7 1.1
H 2.3 -0.9 0.6
H 2.2 -0.4 -1.2
H 1.7 -2.0 -0.7
H 0.8 2.0 -0.2
H -1.0 -1.1 -1.6
H -0.1 0.3 -2.1
H -2.3 1.0 1.8
H -1.3 2.7 0.7
H 0.1 -1.0 2.0
H -1.4 -1.3 0.9

17
product, -80 kJ/mol relative to the reactant
C 1.4 -2.1 -0.2
C 0.2 -1.2 0.1
O -0.4 3.4 -0.6
C 0.1 -0.0 -0.8
O -1.0 0.8 -0.5
Si -1.0 2.2 0.3
C -0.7 -1.5 1.0
H 1.4 -3.0 0.4
H 2.3 -1.5 0.0
H 1.4 -2.4 -1.2
H -0.9 3.7 -1.3
H 0.0 -0.3 -1.8
H 1.0 0.6 -0.7
H -0.0 2.1 1.4
H -2.4 2.5 0.7
H -0.6 -2.4 1.6
H -1.6 -0.9 1.2

Changing bonds at start, saddle and product (Å; atoms numbered as listed): C2-O3 1.43, 1.85, 4.73; Si6-C7 1.87, 2.07, 3.78; O3-Si6 3.02, 1.81, 1.64


CCNC1=C=C=COC1 → C=C(C#CC=O)NCC (ring opening)

18
reactant, positions in Å
C -1.1 2.2 -1.1
C -1.7 0.9 -0.5
N -1.0 0.3 0.6
C 0.2 -0.4 0.3
C 0.7 -0.7 -0.9
C 1.6 -1.6 -1.1
C 2.0 -2.5 -0.2
O 1.7 -2.1 1.1
C 1.1 -0.9 1.4
H -1.7 2.6 -1.9
H -0.1 2.0 -1.4
H -1.1 3.0 -0.3
H -1.9 0.2 -1.3
H -2.7 1.1 -0.1
H -0.9 0.9 1.4
H 2.6 -3.4 -0.2
H 0.5 -1.0 2.3
H 1.9 -0.1 1.6

18
transition state, 34 kJ/mol above the reactant
C -1.4 1.9 -1.2
C -1.7 0.6 -0.4
N -0.8 0.4 0.7
C 0.5 0.0 0.5
C 1.1 -0.3 -0.7
C 1.8 -1.2 -1.0
C 1.8 -2.4 -0.2
O 1.7 -2.2 1.1
C 1.3 -0.6 1.5
H -2.0 2.0 -2.1
H -0.3 1.9 -1.6
H -1.5 2.8 -0.6
H -1.6 -0.2 -1.1
H -2.7 0.7 -0.1
H -0.9 1.2 1.4
H 1.7 -3.4 -0.6
H 0.8 -0.8 2.5
H 2.3 -0.2 1.6

18
product, -209 kJ/mol relative to the reactant
C -0.8 1.5 -1.4
C -1.6 0.5 -0.5
N -1.2 0.6 0.9
C 0.1 0.2 1.2
C 0.7 -0.9 0.5
C 1.2 -1.8 -0.1
C 1.7 -2.9 -0.8
O 2.8 -3.4 -0.6
C 0.9 0.8 2.2
H -1.1 1.4 -2.5
H 0.3 1.3 -1.4
H -1.0 2.5 -1.1
H -1.4 -0.5 -0.9
H -2.6 0.7 -0.6
H -1.4 1.5 1.3
H 1.1 -3.4 -1.6
H 0.5 1.7 2.7
H 1.8 0.4 2.5

Bond lengths, start to saddle to product (Å; atoms in order): O8-C9 1.43, 1.79, 5.42

* * *

Easiest reactions found, calculated (electronic energies, gas phase; reactants and products apart; closed-shell steps only; machine-learned potential)

# O=C(C[SiH3])CC(O)c1ccco1
  C=C(O)C[SiH3].O=Cc1ccco1   ΔE = 25.1 ± 0.8 kcal/mol, barrier 38.8 ± 0.8 kcal/mol
  O=C(C[SiH3])C/C(O)=C1/C=CCO1   ΔE = 11.4 ± 0.8 kcal/mol, barrier 80.8 ± 0.8 kcal/mol  ([1,5] hydrogen shift)
  C[SiH3].O=C=CC(O)c1ccco1   ΔE = 30.3 ± 0.8 kcal/mol, barrier 95.8 ± 0.8 kcal/mol

# C#CCCC(=O)CC(O)F
  C#CCCC(=O)CC=O.F   ΔE = 15.0 ± 0.7 kcal/mol, barrier 47.4 ± 0.7 kcal/mol  (loss of hydrogen fluoride)
  C#CCC[C@]1(O)C[C@H](F)O1   ΔE = 15.3 ± 0.7 kcal/mol, barrier 58.2 ± 0.7 kcal/mol
  C#CCC/C(O)=C/C(O)F   ΔE = 10.7 ± 0.7 kcal/mol, barrier 62.2 ± 0.7 kcal/mol
  O[C@H](F)C[C@@]1(O)C=C=CC1   ΔE = 45.1 ± 2.1 kcal/mol, barrier 85.5 ± 0.7 kcal/mol
  O[C@H](F)C[C@]1(O)C=C=CC1   ΔE = 46.3 ± 2.1 kcal/mol, barrier 86.4 ± 0.7 kcal/mol
  C=C1CCC(=O)[C@H]1[C@H](O)F   ΔE = -28.3 ± 0.7 kcal/mol, barrier 87.2 ± 2.1 kcal/mol

# CCN(CO)C(=O)OC
  C=O.CC/N=C(/O)OC   ΔE = 40.8 ± 0.6 kcal/mol, barrier 35.4 ± 0.6 kcal/mol  (loss of formaldehyde)
+++

C 0.1 0.2 1.2
C 0.7 -0.9 0.5
C 1.2 -1.8 -0.1
C 1.7 -2.9 -0.8
O 2.8 -3.4 -0.6
C 0.9 0.8 2.2
H -1.1 1.4 -2.5
H 0.3 1.3 -1.4
H -1.0 2.5 -1.1
H -1.4 -0.5 -0.9
H -2.6 0.7 -0.6
H -1.4 1.5 1.3
H 1.1 -3.4 -1.6
H 0.5 1.7 2.7
H 1.8 0.4 2.5

Bond lengths, start to saddle to product (Å; atoms in order): O8-C9 1.43, 1.79, 5.42

* * *

Easiest reactions found, calculated (electronic energies, gas phase; reactants and products apart; closed-shell steps only; machine-learned potential)

# O=C(C[SiH3])CC(O)c1ccco1
  C=C(O)C[SiH3].O=Cc1ccco1   ΔE = 25.1 ± 0.8 kcal/mol, barrier 38.8 ± 0.8 kcal/mol
  O=C(C[SiH3])C/C(O)=C1/C=CCO1   ΔE = 11.4 ± 0.8 kcal/mol, barrier 80.8 ± 0.8 kcal/mol  ([1,5] hydrogen shift)
  C[SiH3].O=C=CC(O)c1ccco1   ΔE = 30.3 ± 0.8 kcal/mol, barrier 95.8 ± 0.8 kcal/mol

# C#CCCC(=O)CC(O)F
  C#CCCC(=O)CC=O.F   ΔE = 15.0 ± 0.7 kcal/mol, barrier 47.4 ± 0.7 kcal/mol  (loss of hydrogen fluoride)
  C#CCC[C@]1(O)C[C@H](F)O1   ΔE = 15.3 ± 0.7 kcal/mol, barrier 58.2 ± 0.7 kcal/mol
  C#CCC/C(O)=C/C(O)F   ΔE = 10.7 ± 0.7 kcal/mol, barrier 62.2 ± 0.7 kcal/mol
  O[C@H](F)C[C@@]1(O)C=C=CC1   ΔE = 45.1 ± 2.1 kcal/mol, barrier 85.5 ± 0.7 kcal/mol
  O[C@H](F)C[C@]1(O)C=C=CC1   ΔE = 46.3 ± 2.1 kcal/mol, barrier 86.4 ± 0.7 kcal/mol
  C=C1CCC(=O)[C@H]1[C@H](O)F   ΔE = -28.3 ± 0.7 kcal/mol, barrier 87.2 ± 2.1 kcal/mol

# CCN(CO)C(=O)OC
  C=O.CC/N=C(/O)OC   ΔE = 40.8 ± 0.6 kcal/mol, barrier 35.4 ± 0.6 kcal/mol  (loss of formaldehyde)